50-year-old female with new onset Class II angina and strongly positive stress MPI for multivessel myocardial ischemia with TID. A Cardiac Cath on June 26, 2019 revealed 3V CAD: 70% severely calcific prox LAD with diagonal bifurcation, 80% LCx-LPL, 80% mid RCA with SYNTAX Score of 23 and LVEF of 60%. Patient underwent successful DES PCI to mid RCA with excellent results. Patient is now planned for FFR & OCT guided staged PCI of LAD diagonal bifurcation using orbital atherectomy and 2-stent (mini-crush) technique.
Overall, how much is Orbital Atherectomy (OA) use at Mt. Sinai?
At MSH we use atherectomy in about 22% of 320-340 PCI cases per month (n= 70 cases).
Of this RA in 70%, OA in 28% and ELCA in 2% of cases.
And of Rotational Atherectomy (RA)?
At MSH we use atherectomy in about 22% of 320-340 PCI cases per month (n= 70 cases).
Of this RA in 70%, OA in 28% and ELCA in 2% of cases.
How much will this change in 3 years?
I expect atherectomy volume and % at MSH will continue to rise in next 3 years, because of selective referral of these calcified complex cases/pts from other interventionalists.
What factors are contributing to this change?
A large number of interventionalists, do not want to learn or do atherectomy and hence will refer them to ‘Atherectomy center of Excellence’ like MSH. It is good for all; doctors, pts and MSH by providing the best and safest treatment in the complex anatomy.
What are the top three technical tips about OA that you would like to share?
Top three technical tips for OA are; slow advancement (1mm/sec), slow speed (80k rpm only) and 3-5 times ablation across the lesion due to differential vertical motion of the OA crown.
Can you explain about crown size and sizing?
We have only one OA crown size (1.25mm) which can give post procedure MLD of 1.6-1.7mm at 80K speed and up to 1.9mm MLD with 120k speed. Another device called Micro-crown (additional ablative surface at the tip) will not be released in USA.
And the dedicated wire?
OA is a very effective device and 80k speed is sufficient even in large vessels and is associated with less complications (especially perforations).
How do you beneficially use the speed of OA?
OA is a very effective device and 80k speed is sufficient even in large vessels and is associated with less complications (especially perforations).
What has been your worst complication with OA?
Large coronary perforation causing hemodynamic collapse is the worst complication of OA.
Which seems better for severe calcification - of course, we saw your algorithm. RA or OA?
Concentric severe calcification of >270 degree arc is ideal for OA and others are good for RA.

**Request**
Keep only the lines further on with "loss".

**Material**
Computed reactant, transition state and product (electronic energies, gas phase; ±1.4 kcal/mol)

NC1=C=NC(=O)C1 → C=C(N)C#N.[C-]#[O+] (retro-[4+1] cycloaddition)

Reactant (Å):
N -0.16 0.99 -1.55
C -0.25 0.17 -0.55
C -1.59 -0.29 -0.09
N -1.43 -0.71 1.15
C -0.07 -0.60 1.58
O 0.36 -0.74 2.69
C 0.82 -0.32 0.32
H -1.02 1.29 -1.98
H 0.72 1.34 -1.90
H 1.21 -1.28 -0.01
H 1.64 0.37 0.50

Transition state (Å), 13.2 kcal/mol above it:
N -0.17 1.24 -1.38
C -0.17 0.11 -0.64
C -1.37 -0.49 -0.17
N -1.53 -0.81 1.02
C -0.12 -0.47 1.81
O 0.21 -0.75 2.88
C 0.93 -0.39 0.07
H -1.06 1.60 -1.69
H 0.62 1.46 -1.95
H 1.04 -1.46 0.16
H 1.86 0.16 0.05

Product (Å), at -47.1 kcal/mol:
N -0.27 1.31 -1.32
C 0.01 0.10 -0.71
C -1.08 -0.45 0.05
N -1.98 -0.88 0.64
C 0.12 -0.06 3.22
O -0.28 -0.68 4.08
C 1.19 -0.53 -0.71
H -1.22 1.41 -1.63
H 0.39 1.57 -2.03
H 1.33 -1.43 -0.13
H 2.03 -0.14 -1.27

Changing bonds at start, saddle and product (Å; atoms numbered as listed): N4–C5 1.43, 1.66, 3.42; C5–C7 1.56, 2.04, 4.10


CN[C@]1(SC)CO[C@@H]1C → C/N=C1\COC1C.CS (loss of methanethiol)

Reactant (Å):
C -0.65 -1.40 -2.13
N -1.06 -0.88 -0.83
C -0.11 0.00 -0.22
S 0.05 1.54 -1.19
C 1.31 2.46 -0.29
C 1.22 -0.65 0.18
O 1.09 -0.18 1.54
C -0.28 0.24 1.31
C -1.27 -0.63 2.03
H -1.40 -2.11 -2.48
H 0.29 -1.94 -2.02
H -0.51 -0.63 -2.89
H -1.96 -0.42 -0.91
H 1.46 3.38 -0.85
H 2.25 1.91 -0.25
H 0.99 2.71 0.72
H 1.18 -1.74 0.13
H 2.13 -0.28 -0.30
H -0.40 1.29 1.58
H -2.29 -0.31 1.81
H -1.15 -1.67 1.75
H -1.11 -0.53 3.11

Transition state (Å), 46.6 kcal/mol above it:
C -0.48 -1.65 -2.25
N -0.55 -0.93 -0.99
C 0.48 -0.67 -0.26
S -0.54 1.86 -0.93
C -0.78 3.31 0.13
C 1.81 -1.35 -0.15
O 1.74 -1.16 1.28
C 0.63 -0.20 1.16
C -0.50 -0.42 2.11
H -1.42 -2.18 -2.40
H 0.34 -2.36 -2.22
H -0.33 -0.95 -3.07
H -1.29 -0.20 -0.87
H -0.43 4.22 -0.36
H -0.23 3.19 1.06
H -1.83 3.43 0.37
H 1.85 -2.40 -0.44
H 2.63 -0.79 -0.61
H 1.02 0.82 1.20
H -1.29 0.29 1.89
H -0.88 -1.44 2.03
H -0.15 -0.26 3.13

Product (Å), at 13.0 kcal/mol:
C -0.11 -1.25 -2.10
N -0.08 -0.57 -0.82
C 0.81 -0.92 -0.00
S -1.42 2.52 -1.95
C -2.08 3.38 -0.50
C 1.95 -1.92 0.10
O 2.19 -1.48 1.45
C 1.13 -0.47 1.40
C 0.07 -0.68 2.45
H -1.08 -1.73 -2.22
H 0.68 -1.99 -2.22
H -0.02 -0.51 -2.89
H -1.04 1.40 -1.30
H -2.42 4.36 -0.85
H -1.31 3.53 0.25
H -2.93 2.85 -0.08
H 1.66 -2.97 0.05
H 2.80 -1.73 -0.56
H 1.56 0.53 1.45
H -0.73 0.04 2.30
H -0.33 -1.68 2.39
H 0.49 -0.52 3.45

Changing bonds at start, saddle and product (Å; atoms numbered as listed): N2–H13 1.01, 1.04, 2.25; C3–S4 1.83, 2.80, 4.53; S4–H13 2.82, 2.20, 1.34


Calculated reactions, lowest barriers found (electronic energies, gas phase; products apart; ±0.4 kcal/mol)

C/C=C/C[SiH2]S

| product | barrier (kcal/mol) | reaction energy (kcal/mol) | kind |
|---|---|---|---|
| C=CCC.[SiH2]=S | 27.3 | +30.6 |  |
| CC1CC[SiH2]S1 | 53.1 | -14.6 |  |
| C/C=C/C.[SiH2]=S | 56.9 | +28.1 |  |
| C[C@@H]1CC[Si@H]1S | 72.5 | -4.0 |  |
| C/C=C/C=[SiH2].S | 75.5 | +61.7 | loss of hydrogen sulfide |
| C/C=C/[SiH2]CS | 87.6 | +19.2 |  |

---

C=C/N=C\SC

| product | barrier (kcal/mol) | reaction energy (kcal/mol) | kind |
|---|---|---|---|
| C=[S+][CH-]/N=C\C | 42.0 | +31.8 | [1,6] hydrogen shift |
| CSC1CC=N1 | 46.6 | +9.2 | ring closure (ring of 4) |
| C.C=C=NC=S | 76.3 | +25.5 | loss of methane |

---

CC(S)ON=C=C=NS

| product | barrier (kcal/mol) | reaction energy (kcal/mol) | kind |
|---|---|---|---|
| CC(=O)S.N#C/C=N/S | 15.2 | -70.1 |  |
| CC=O.N#C/C(S)=N/S | 20.6 | -62.8 | loss of acetaldehyde |

**Reply**
CN[C@]1(SC)CO[C@@H]1C → C/N=C1\COC1C.CS (loss of methanethiol)
| C/C=C/C=[SiH2].S | 75.5 | +61.7 | loss of hydrogen sulfide |
| C.C=C=NC=S | 76.3 | +25.5 | loss of methane |
| CC=O.N#C/C(S)=N/S | 20.6 | -62.8 | loss of acetaldehyde |